Input:
Calculated reactions and barriers (electronic energies, gas phase; products apart; ±0.7 kcal/mol)

C=C[CH:1](CN)[O:2][CH2:3]C=[CH2:4] → C(=[CH2:3])[CH3:4].C=C[C:1](CN)=[O:2] (loss of propene): broken C1–H5, O2–C3; formed C4–H5; energy change -2.0 kcal/mol, activation energy 45.7 kcal/mol

NC[CH:2](C=[CH2:1])OC[CH:3]=[CH2:4] → NC[C:2]1=C[CH2:1][CH2:4][CH2:3]CO1 (rearrangement): broken C2–H5; formed C1–C4, C3–H5; energy change -23.4 kcal/mol, activation energy 48.0 kcal/mol

C=CCO[CH:2](C=[CH2:1])[CH2:3][NH2:4] → C=CCO/[CH:2]=C/[CH3:1].[CH2:3]=[NH:4] (fragmentation): broken C2–C3, N4–H5; formed C1–H5; energy change +20.2 kcal/mol, activation energy 53.1 kcal/mol

N/C=C/[CH2:4][O:3][CH:2](C=[CH2:1])CCl → ClC/[CH:2]=C/[CH3:1].N/C=C/[CH:4]=[O:3] (fragmentation): broken C2–O3, C4–H5; formed C1–H5; energy change -5.4 kcal/mol, activation energy 43.0 kcal/mol

C=CC(OC/[CH:1]=[CH:2]/N)[CH2:3]Cl → C=C[C@@H]1OC[C@@H:1]([CH2:2]N)[C@H:3]1Cl (rearrangement): broken C3–H4; formed C1–C3, C2–H4; energy change -14.4 kcal/mol, activation energy 88.3 kcal/mol

CO/[CH:4]=[CH:3]/CO[CH:2](C#N)C=[CH2:1] → CO[CH:4]1[CH2:1]C=[C:2](C#N)OC[CH2:3]1 (rearrangement): broken C2–H5; formed C1–C4, C3–H5; energy change -21.7 kcal/mol, activation energy 43.6 kcal/mol

CO/C=C/CO[CH:3](C#N)[CH:2]=[CH2:1] → CO/C=C/CO[C:3]1(C#N)[CH2:1][CH2:2]1 (rearrangement): broken C3–H4; formed C1–C3, C2–H4; energy change +3.2 kcal/mol, activation energy 69.1 kcal/mol

C=C[CH:1](OC/C=C/OC)[C:2]#[N:3] → C=C[C:1]1(OC/C=C/OC)[CH:2]=[N:3]1 (rearrangement): broken C1–H4; formed C1–N3, C2–H4; energy change +34.0 kcal/mol, activation energy 73.0 kcal/mol

CO/C=C/CO[CH:3](C#[N:4])[CH:2]=[CH2:1] → CO/C=C/CO[CH:3]=C=[NH:4].[CH:1]#[CH:2] (loss of acetylene): broken C1–H5, C2–C3; formed N4–H5; energy change +70.2 kcal/mol, activation energy 88.4 kcal/mol

N#C/C=C\CO[CH:2](C=[CH2:1])[O:3][CH3:4] → N#C/C=C\CO/[CH:2]=C/[CH3:1].[O:3]=[CH2:4] (loss of formaldehyde): broken C2–O3, C4–H5; formed C1–H5; energy change +11.1 kcal/mol, activation energy 48.1 kcal/mol

C=CC(OC)O[CH2:1]/C=C\C#[N:2] → C=CC(OC)O/[CH:1]=C/C=C=[NH:2] ([1,5] hydrogen shift): broken C1–H3; formed N2–H3; energy change +22.6 kcal/mol, activation energy 60.5 kcal/mol

C=C[CH:1](CF)[O:2][CH2:3]C=[CH2:4] → C(=[CH2:3])[CH3:4].C=C[C:1](CF)=[O:2] (loss of propene): broken C1–H5, O2–C3; formed C4–H5; energy change -0.6 kcal/mol, activation energy 43.1 kcal/mol

FC[CH:2](C=[CH2:1])OC[CH:3]=[CH2:4] → FC[C:2]1=C[CH2:1][CH2:4][CH2:3]CO1 (rearrangement): broken C2–H5; formed C1–C4, C3–H5; energy change -24.2 kcal/mol, activation energy 45.4 kcal/mol

C=CCO[CH:1](C=C)[CH2:2][F:3] → C=CCO[C:1](C=C)=[CH2:2].[FH:3] (loss of hydrogen fluoride): broken C1–H4, C2–F3; formed F3–H4; energy change +3.2 kcal/mol, activation energy 64.5 kcal/mol

C=CC[O:2][CH:1](C=C)[CH2:3]F → C=C/[CH:1]=[CH:3]/F.C=CC[OH:2] (fragmentation): broken C1–O2, C3–H4; formed O2–H4; energy change +12.2 kcal/mol, activation energy 75.7 kcal/mol

CC(=O)C/[CH:4]=[CH:3]/CO[CH:2](C=[CH2:1])S(C)=O → CC(=O)C[CH:4]1[CH2:1]C=[C:2](S(C)=O)OC[CH2:3]1 (rearrangement): broken C2–H5; formed C1–C4, C3–H5; energy change -22.2 kcal/mol, activation energy 47.9 kcal/mol

* * *

Loss of methane: 10 computed examples (gas phase, no zero-point energy; products apart; closed-shell steps only; from a machine-learned potential)

barrier, reaction energy in kcal/mol
C/C(=C/O)C(C)N/N=N/S>>C.C/C(C=O)=C/N/N=N/S  62.2 ± 0.7  3.3 ± 0.7
CO[C@@]1(C)C(C)=C[C@@H](C)[C@H]1C>>C.COC1=C(C)C=C(C)C1C  75.3 ± 0.4  14.7 ± 0.4

To do:
Copy the lines before this exactly.

Result:
Calculated reactions and barriers (electronic energies, gas phase; products apart; ±0.7 kcal/mol)

C=C[CH:1](CN)[O:2][CH2:3]C=[CH2:4] → C(=[CH2:3])[CH3:4].C=C[C:1](CN)=[O:2] (loss of propene): broken C1–H5, O2–C3; formed C4–H5; energy change -2.0 kcal/mol, activation energy 45.7 kcal/mol

NC[CH:2](C=[CH2:1])OC[CH:3]=[CH2:4] → NC[C:2]1=C[CH2:1][CH2:4][CH2:3]CO1 (rearrangement): broken C2–H5; formed C1–C4, C3–H5; energy change -23.4 kcal/mol, activation energy 48.0 kcal/mol

C=CCO[CH:2](C=[CH2:1])[CH2:3][NH2:4] → C=CCO/[CH:2]=C/[CH3:1].[CH2:3]=[NH:4] (fragmentation): broken C2–C3, N4–H5; formed C1–H5; energy change +20.2 kcal/mol, activation energy 53.1 kcal/mol

N/C=C/[CH2:4][O:3][CH:2](C=[CH2:1])CCl → ClC/[CH:2]=C/[CH3:1].N/C=C/[CH:4]=[O:3] (fragmentation): broken C2–O3, C4–H5; formed C1–H5; energy change -5.4 kcal/mol, activation energy 43.0 kcal/mol

C=CC(OC/[CH:1]=[CH:2]/N)[CH2:3]Cl → C=C[C@@H]1OC[C@@H:1]([CH2:2]N)[C@H:3]1Cl (rearrangement): broken C3–H4; formed C1–C3, C2–H4; energy change -14.4 kcal/mol, activation energy 88.3 kcal/mol

CO/[CH:4]=[CH:3]/CO[CH:2](C#N)C=[CH2:1] → CO[CH:4]1[CH2:1]C=[C:2](C#N)OC[CH2:3]1 (rearrangement): broken C2–H5; formed C1–C4, C3–H5; energy change -21.7 kcal/mol, activation energy 43.6 kcal/mol

CO/C=C/CO[CH:3](C#N)[CH:2]=[CH2:1] → CO/C=C/CO[C:3]1(C#N)[CH2:1][CH2:2]1 (rearrangement): broken C3–H4; formed C1–C3, C2–H4; energy change +3.2 kcal/mol, activation energy 69.1 kcal/mol

C=C[CH:1](OC/C=C/OC)[C:2]#[N:3] → C=C[C:1]1(OC/C=C/OC)[CH:2]=[N:3]1 (rearrangement): broken C1–H4; formed C1–N3, C2–H4; energy change +34.0 kcal/mol, activation energy 73.0 kcal/mol

CO/C=C/CO[CH:3](C#[N:4])[CH:2]=[CH2:1] → CO/C=C/CO[CH:3]=C=[NH:4].[CH:1]#[CH:2] (loss of acetylene): broken C1–H5, C2–C3; formed N4–H5; energy change +70.2 kcal/mol, activation energy 88.4 kcal/mol

N#C/C=C\CO[CH:2](C=[CH2:1])[O:3][CH3:4] → N#C/C=C\CO/[CH:2]=C/[CH3:1].[O:3]=[CH2:4] (loss of formaldehyde): broken C2–O3, C4–H5; formed C1–H5; energy change +11.1 kcal/mol, activation energy 48.1 kcal/mol

C=CC(OC)O[CH2:1]/C=C\C#[N:2] → C=CC(OC)O/[CH:1]=C/C=C=[NH:2] ([1,5] hydrogen shift): broken C1–H3; formed N2–H3; energy change +22.6 kcal/mol, activation energy 60.5 kcal/mol

C=C[CH:1](CF)[O:2][CH2:3]C=[CH2:4] → C(=[CH2:3])[CH3:4].C=C[C:1](CF)=[O:2] (loss of propene): broken C1–H5, O2–C3; formed C4–H5; energy change -0.6 kcal/mol, activation energy 43.1 kcal/mol

FC[CH:2](C=[CH2:1])OC[CH:3]=[CH2:4] → FC[C:2]1=C[CH2:1][CH2:4][CH2:3]CO1 (rearrangement): broken C2–H5; formed C1–C4, C3–H5; energy change -24.2 kcal/mol, activation energy 45.4 kcal/mol

C=CCO[CH:1](C=C)[CH2:2][F:3] → C=CCO[C:1](C=C)=[CH2:2].[FH:3] (loss of hydrogen fluoride): broken C1–H4, C2–F3; formed F3–H4; energy change +3.2 kcal/mol, activation energy 64.5 kcal/mol

C=CC[O:2][CH:1](C=C)[CH2:3]F → C=C/[CH:1]=[CH:3]/F.C=CC[OH:2] (fragmentation): broken C1–O2, C3–H4; formed O2–H4; energy change +12.2 kcal/mol, activation energy 75.7 kcal/mol

CC(=O)C/[CH:4]=[CH:3]/CO[CH:2](C=[CH2:1])S(C)=O → CC(=O)C[CH:4]1[CH2:1]C=[C:2](S(C)=O)OC[CH2:3]1 (rearrangement): broken C2–H5; formed C1–C4, C3–H5; energy change -22.2 kcal/mol, activation energy 47.9 kcal/mol

* * *

Loss of methane: 10 computed examples (gas phase, no zero-point energy; products apart; closed-shell steps only; from a machine-learned potential)

barrier, reaction energy in kcal/mol
C/C(=C/O)C(C)N/N=N/S>>C.C/C(C=O)=C/N/N=N/S  62.2 ± 0.7  3.3 ± 0.7
CO[C@@]1(C)C(C)=C[C@@H](C)[C@H]1C>>C.COC1=C(C)C=C(C)C1C  75.3 ± 0.4  14.7 ± 0.4

Wednesday, January 14, 2009

[Java] Install Java 6 doc on Ubuntu 8.10 aka Intrepid Ibex

Ubuntu 8.10 doesnt provide the java 6 doc but an installer that will take care of unzipping and copying the java doc in the right location.

If you want to install the java 6 doc on Ubuntu 8.10, you will have to:
  • download the doc package at There, click on the "Download" button in the "Java SE 6 Documentation" section. The name of the just-downloaded file will look like
  • Copy this file under /tmp
  • Rename it to
  • Change the ownership of the zip to root
    chown root:root
  • Run sudo apt-get install sun-java6-doc
  • Et Voila!

Friday, January 9, 2009

[LDAP] Comments that are not comments

Today, we try to run one of the application we worked on in a new environment.
This application uses OpenLDAP and we had to reconfigure everything (create a new root dn, a binding user ...) but as Murpy's law says, "if anything can go wrong, it will". And I can confirm it happened.
We found out that when we set up the access to the ldap server in slapd.conf, comments (starting with #) does not necessarily comment the line out.
We had some lines as follow:

access to attrs=userPassword,shadowLastChange
   by dn="cn=admin,dc=myserver,dc=com" write
   #by dn="uid=cyril,ou=People,dc=myserver,dc=com" write
   #by anonymous auth
   by self write
   by * none

You would think that it would be like the below but it's not

access to attrs=userPassword,shadowLastChange
   by dn="cn=admin,dc=myserver,dc=com" write
   by self write
   by * none

According to the slapd config documentation
Blank lines and comment lines beginning with a '#' character are ignored. If a line begins with white space, it is considered a continuation of the previous line (even if the previous line is a comment).

Thursday, January 8, 2009

[vi] Basic vi command

See below the basic you should (me anyway) need to get started with vi.
I usually use vim(vi improved) but in some Sun servers, you may have only vi available.
  • h
Move the cursor to the left one character position
  • j
Move the cursor down one line.
  • k
Move the cursor up one line.
  • l
Move the cursor to the right one character position.
  • X
Delete the character before the cursor.
  • x
Delete character under the cursor. A count tells how many characters to delete. The characters will be deleted after the cursor.
  • a
Enter insert mode, the characters typed in will be inserted after the current cursor position. A count inserts all the text that had been inserted that many times.
  • i
Enter insert mode, the characters typed in will be inserted before the current cursor position. A count inserts all the text that had been inserted that many times.

You can find the above here

[perl] - Generate a random password

The following code will generate a random password composed of uppercase/lowercase/special characters and digits.

sub generate_password {
  my $length = shift || 10;
  my @chars = ( "A" .. "Z", "a" .. "z", 0 .. 9, qw(! @ $ % ^ & * ) );
  my $password = join("", @chars[ map { rand @chars } ( 1 .. $length ) ]);
  return $password;

You can pass a number as parameter to the generate_password function that will determine the length of the new password.
Default length here is 10